
G. Callen x Little Sister!Reader

Pasted in at this point: numbers from a calculation
<<<
Isomers, calculated energies in kcal/mol (electronic energies, gas phase; best shapes found; from a machine-learned potential)

| isomer | energy |
|---|---|
| CC(=O)OC(CC(F)(F)F)C(F)(F)F | 0.0 |
| CC(=O)OC(F)(F)C(F)CC(F)(F)F | 8.4 ± 1.0 |
| CC(=O)OC(C(F)(F)F)C(F)(F)CF | 19.0 ± 1.0 |
| C=C(O)OC(CC(F)(F)F)C(F)(F)F | 28.0 ± 1.0 |

| isomer | energy |
|---|---|
| C/C=C1/C(=O)SC1C | 0.0 |
| C[C@H]1C(=O)C(=S)[C@H]1C | 18.5 ± 0.6 |
| C[C@H]1[C@@H](C)[C@]12SC2=O | 29.4 ± 0.6 |
| C[C@H]1[C@@H](C)[C@@]12OC2=S | 50.8 ± 0.6 |

| isomer | energy |
|---|---|
| C=c1s/c(=C\C)oc1=S | 0.0 |
| C=C(SC#CC)C(=O)S | 24.1 ± 0.6 |
| C=C(SC#CC)C(O)=S | 27.0 ± 0.6 |
| CC#CSC1(C)SC1=O | 28.9 ± 0.6 |
| C=C=C(O)SC(C)=C=S | 43.3 ± 0.6 |
| CC1=C2SC(O)=C(C1)S2 | 92.0 ± 0.6 |

| isomer | energy |
|---|---|
| CC1=[O+]CCC1 | 0.0 |
| C/C=C\C(C)=[OH+] | 11.1 ± 0.2 |
| C=CCC(C)=[OH+] | 16.2 ± 0.2 |
| CC1CC(=[OH+])C1 | 25.3 ± 0.2 |
| [CH2+]/C=C\C(C)O | 44.2 ± 0.3 |
| C[C@]12C[C@H]1C[OH+]2 | 52.3 ± 0.2 |

| isomer | energy |
|---|---|
| C=CC#CC1=NOC(=N)OC1 | 0.0 |
| C=CC#C/C(C=O)=N/OC=N | 8.0 ± 0.8 |
| C=CC#C/C(CO)=N/OC#N | 18.5 ± 0.8 |
| C=C=C=C=C1COC(=N)ON1 | 28.6 ± 0.8 |
| N=C1OCC2=C=C=CCN2O1 | 47.8 ± 0.8 |

| isomer | energy |
|---|---|
| CC(=O)OC(CO)CCC#N | 0.0 |
| C[C@]1(O)OC[C@H](CCC#N)O1 | 5.6 ± 0.8 |
| C[C@]1(O)N=C=CC[C@@H](CO)O1 | 52.2 ± 0.8 |
>>>
-- end --

Sam watched as Callen was loaded into the van, Nate looked over at Sam who was watching apprehensively, you were currently twisted on the ground unconscious. Nate noticed Callen's eyes flick to you then to Sam. Sam knew the hidden meaning behind the eye flick. Callen was telling him to take care of you. Nate was trying to keep his cover as well as giving Callen a reason to talk. "We should take her too." The woman with Nate scoffed. "The unconscious chick? Why she'll be no use?"

Nate rolled his eyes and picked you up gently despite the rough way he appeared to roughly toss you into his arms. He placed you into the van, and got in while the woman got in the front, Nate held a gun on Sam. She drove off the door slamming shut as she drove off. Callen watched your sleeping figure, the rise and fall of your chest. Worry and panic clouded his vision and blurred the edges of the mission. Nate could see you being placed above the mission in Callen's eyes but also knew that Callen would do anything he could to complete the mission even if it meant shooting Nate.

You woke to a pounding headache and being tied to a chair, "Welcome back little sister to the land of the living." You groaned. "What the hell?" Callen's face showed a sardonic smile, "We've been captured."

"Thanks for the observation was it Anderson or Donovan who helped you out?" Callen smirked, "I understood that reference." You rolled your eyes, Nate entered the room with the woman. They threatened the pair of you with death, which didn't work. She took Callen into a different room leaving you to hear his shouts. Nate was using his psychology skills to try and break the pair of you. Callen looked as if he wanted to shoot Nate. The pair of you were trying to hold in the tears that were welling against your will.

Isomers by computed energy, kcal/mol (gas phase, no zero-point energy; best shapes found)

O=C1ON=C1C1CS1 < O=C1SCC2ON=C12 < O=C=C(N=O)C1CS1 < O=C/C(=C\C=S)N=O < O=C=C=CSCN=O < O=C=C([N-]O)C1=[S+]C1
0.0, 5.9 ± 0.6, 14.0 ± 0.6, 19.7 ± 2.1, 35.1 ± 0.6, 49.7 ± 0.6

CCC(C)=[OH+] < CCCC=[OH+] < [OH2+]C1CCC1 < CCC1C[OH+]1 < C=C[OH+]CC
0.0, 16.5 ± 0.2, 30.8 ± 0.2, 34.8 ± 0.2, 35.5 ± 0.2

CC#CC(=C=O)C(C)OC < CC=C=C1C(=O)CC1OC < C=C=C=C(C=O)C(C)OC
0.0, 1.3 ± 0.4, 9.9 ± 0.4

CC(=O)OC(CC(N)=O)CC(=O)O < CC(=O)OC(CC(=N)O)CC(=O)O < CC(=O)OC(/C=C(\N)O)CC(=O)O < CC(=O)OC1C=C(N)OC(O)(O)C1 < C[C@]1(O)OC(N)=C[C@H](CC(=O)O)O1
0.0, 12.0 ± 0.9, 18.7 ± 0.9, 28.4 ± 0.9, 29.4 ± 0.9

C=C1C(C)=C(O)CC1C < CC1=C(C(C)C)CC1=O < C=C(C(C)=C=O)C(C)C < C/C(=C1\CC1=O)C(C)C
0.0, 11.7 ± 0.4, 15.7 ± 0.4, 42.2 ± 0.4

C=C(C)C(CC(=O)O)OC(C)=O < CC(=O)OC/C(C)=C\CC(=O)O < CC(=O)OC/C(C)=C/CC(=O)O < C=C1CC(O)(O)CC1OC(C)=O < C=C(C)C(O)CC(=O)OC(C)=O < C=C1CO[C@H](C)O[C@H]1CC(=O)O < C=C(C)[C@H]1C=C(O)O[C@](C)(O)O1
0.0, 0.9 ± 0.5, 1.7 ± 0.5, 9.7 ± 0.5, 12.8 ± 0.5, 19.7 ± 0.5, 29.8 ± 0.5
(end of the data)

The hours of being held and everything began to wind down, Nate had decided to keep the pair of you alive convincing the woman whose name you kept forgetting. Loaded the pair of you into a car, and you noticed Callen slip a tacker on Nate. You didn't comment. The pair of you dived out the car, Nate was still inside and had deactivate his tracker, so you were on the same side. Kensi checked on you as Deeks kept an eye on the tracker. Sam checked his partner.

Calculated reactions (gas phase, electronic energies; relative to separate molecules; closed-shell steps only; from a machine-learned potential)

# C=C(N=N)C(=N)O

| product | barrier (kJ/mol) |
|---|---|
| C=C=C(N)O.N#N | 87 ± 2 |
| C=C(N=N)C(N)=O | 116 ± 2 |
| N=C(O)C1=NNC1 | 147 ± 2 |
| CC#[N+][NH-].N=C=O | 222 ± 2 |

* * *

# FC1(Cl)NC1=S.O=C=CC1=NN1

| product | barrier (kJ/mol) |
|---|---|
| FC1(Cl)N=C1S.O=C=CC1=NN1 | 14 ± 4 |
| O=C1C=C2NN2[C@]2(N[C@@]2(F)Cl)S1 | 53 ± 4 |
| O=C(CC1=NN1)SC1=NC1(F)Cl | 66 ± 4 |

* * *

# CBC(CF)(OC)C(N)=O

| product | barrier (kJ/mol) |
|---|---|
| C=C(OC)C(N)=O.CBF | 96 ± 3 |
| CBC(CF)(OC)C(=N)O | 199 ± 3 |
| C=O.CB/C(CF)=C(\N)O | 282 ± 3 |

* * *

# C/C=C(\O)CC1=CC1

| product | barrier (kJ/mol) |
|---|---|
| C=C/C=C\C(O)=C\C | 259 ± 1 |
| C[C@H]1[C@H](O)[C@@H]1C1=CC1 | 290 ± 1 |

NCIS and the SWAT team moved after finding Nate's location, the agents moved and arrested those involved. Nate sighed, after his debriefing, he moved through the building that housed the headquarters. Nate talked to everyone giving them an apology. He couldn't find you, he finished talking to Hetty when he collided with Callen. Nate flinched at the fire in the agent's blue eyes. "You hurt my sister. You should talk to her." Nate nodded dazed. "She went home. Watch out for Charlie he bites."

Nate knocked on your door, all words leaving him when he saw you lean against the door. Nate began to apologise. "Y/N, I am really sorry for everything and I don't expect you to forgive me." He faltered not knowing what to say next. "I don't think I can at this point. I understand you were undercover and everything, but you betrayed me and my brother and the team. You hurt my brother and me, so...I don't know Nate. Nate looked down and saw a German Shepard waiting patiently at your side, his hackles raised when he saw Nate but otherwise he didn't move. Nate nodded, "I understand. I am really sorry, Y/N." Nate turned and left, you watched as he walked down the pathway. You looked the door, turned your back to the door, you moved down to a sitting position. Charlie snuffled and nosed your knee, he placed his head on your knees. He looked up at you with pleading eyes. You rubbed his head, "It's okay, Charlie. I'm okay."